Brain Death

Stanford Brain Death Checklist

University of Michigan Health System Policy

Issued: 12/85 Last Reviewed: 9/12 Last Revised: 9/12


It shall be the policy of the University of Michigan Hospitals and Health Centers (UMHHC) that the guidelines specified herein be utilized in the determination of patient brain death.


The purpose of this policy is to provide guidelines for the use of clinicians in the determination of patient brain death.


Brain Death - the IRREVERSIBLE cessation of ALL functions of the ENTIRE brain, including the brainstem. Decisions about prognosis and withdrawal of artificial life support do NOT usually require determination of brain death (institutional guidelines for terminating treatment are available at the following web site:

The determination of brain death is made by a physician based on accepted medical standards. Michigan State law does not set forth the standards, so each hospital must establish guidelines for brain death. The state Determination of Death law (Act 90 of 1992) is attached as the Exhibit A.



The cause of the condition should be established if at all possible. Brain death determination should not be made in the presence of potentially reversible conditions and conditions such as cardiovascular SHOCK, DRUG INTOXICATION, or HYPOTHERMIA (see section IV. C.2.), in which brain death cannot be determined reliably. The diagnosis of potentially reversible conditions should be based on clinical grounds (medical history, physical and neurological examinations), and documented by the appropriate laboratory tests. The diagnosis of brain death is BASED UPON CLINICAL CRITERIA. The staff physician determining brain death should determine the following:

1. There has been loss of ALL FUNCTIONS of the ENTIRE BRAIN, including the brainstem; and 

2. The loss of all functions of the entire brain is IRREVERSIBLE.



The patient must be in deep coma. That is, there is no perception or response to external stimuli. Decerebrate and decorticate responses are absent. 


The following reflexes are absent:

a) Pupillary light response. 

b) Corneal reflex. 

c) Oculocephalic reflex. 

d) Oculovestibular reflex. 

e) Gag reflex. 

e) Respiratory reflex.

The absence of spontaneous respiration, in the presence of hypercarbia (paCO2 greater than 60 mm Hg AND at least 20 mm Hg above the baseline paCO2) should be observed by a physician and carefully documented. An accepted method is to ventilate the patient with pure oxygen or an oxygen and carbon dioxide mixture for ten (10) minutes before withdrawal of the ventilator, followed by passive flow of oxygen. This procedure allows paCO2 to rise without hazardous hypoxia. Hypercarbia adequately stimulates respiratory effort within 30 seconds when the paCO2 is greater than 60 mmHg. A 10 minute period of apnea is usually sufficient to attain this level of hypercarbia. Testing of arterial blood gases should be used to confirm this level.


The determination of brain death may be made on the basis of clinical observations alone (over the appropriate time interval-see below). However, when it is necessary to make the determination of brain death as soon as possible, or when there is uncertainty about the interpretation of the clinical examination, the clinical diagnosis may be confirmed by one of the following diagnostic tests. Hypothermia and circulatory shock should be corrected before performing these tests. On rare occasions these tests may result in false negative or false positive outcomes. When circumstances suggest that a test result is unreliable, clinical judgement is required.

a) Radionuclide cerebral angiogram. This test may be performed portably (emergency room or intensive care unit) and on an urgent basis. The complete cessation of circulation to the normothermic brain is incompatible with survival of brain tissue. 

b) Four-vessel cerebral angiogram. This test must be performed in the angiography suite. 

c) Electroencephalogram. This test should be performed according to published Guidelines for performing EEGs in cases of suspected brain death (American Electroencephalographic Society). The EEG is used to verify irreversible loss of cerebral cortical functions.


Irreversibility is recognized when the evaluation discloses each of the following:

1. The cause of the coma is established and is sufficient to account for the loss of brain functions.

In addition to careful medical history and clinical examination, MRI or CT brain scan, drug screening, EEG, 4 vessel or radionuclide angiography, lumbar puncture or other diagnostic procedures may be needed to establish the cause of coma. In each case, the appropriate diagnostic procedures should be determined by the attending physician and neurological or neurosurgical consultant.

2. Reversible conditions that can prevent reliable interpretation of the physical examination have been excluded.

The most important reversible conditions are sedation, hypothermia, neuromuscular blockade, and shock. The following guidelines are recommended.

a) In the presence of exogenous intoxication, brain death cannot be declared until the intoxicant is metabolized to a level insufficient to account for the physical examination and intracranial circulation is tested and found to have ceased. 

b) Before irreversible cessation of brain functions can be determined, the following should also be corrected:

i. Hypothermia: patient must be rewarmed to a core temperature of at least 35.0 degrees C (i.e. 95 degrees F) and ideally to 36.0 degrees C (i.e. 96.8 degrees F) or greater.

ii. Circulatory shock.

In cases of severe metabolic abnormalities, these abnormalities should be corrected, if possible, before determination of brain death is made.

3. The cessation of all brain functions continues to exist after an appropriate period of observation and/or trial of therapy. The appropriate period of observation required to confirm irreversibility will vary depending upon the patient's age and clinical conditions of the case. For patients less than 18 years of age, there must be an interval of at least 24 hours between cardiopulmonary resuscitation and brain death determination.The following observation periods are recommended as a general guide. For infants born before full term, the corrected gestational age should be used (i.e. calculated with respect to the full-term date rather than the date of birth). Note that infants less than 37 weeks of gestation can not be declared brain dead.

a) Age greater than or equal to 31 days.

1) With confirmation by angiography or EEG, two clinical examinations at least one hour apart. 

2) If confirmation by EEG or angiography is not done, yet an IRREVERSIBLE CAUSE is WELL ESTABLISHED, two clinical examinations at least 12 hours apart.

b) Term newborn (37 weeks gestation) - 30 days of age

1) Two clinical examinations - MINIMUM 24 HOURS APART. Confirmatory tests cannot be used to shorten this interval.



Formal determination of brain death requires documentation of two clinical examinations, each with a note in the hospital record signed by an attending physician. 

For patients 18 years of age or older:

1. The first of the two required examinations may be by a resident physician training in neurology, pediatric neurology, or neurosurgery or it may be by an attending physician who is a (pediatric or adult) neurologist or neurosurgeon.

2. The second examination must be performed by an attending physician who is a (pediatric or adult) neurologist or neurosurgeon. This physician must not be one of the primary physicians responsible for the patient's care.

3. The two required clinical examinations may be performed by different physicians or by the same physician (if that physician meets the requirements to perform the second examination).

4. Only one apnea test is required.  It can be performed with either of the two required clinical examinations, or at any time in between.  A physician must be present throughout the entire apnea test, and that physician must document the absence of spontaneous respirations and the maximum paCO2 measured. The physician witnessing the apnea test does not need to be an attending physician and does not need to be a neurologist or neurosurgeon (or training to be one).

For patients less than 18 years of age:

1. At least one of the two required examinations must be performed by an attending physician who is a (pediatric or adult) neurologist or neurosurgeon.

2. The other required examination must be performed by an attending physician who is either a (pediatric or adult) neurologist or neurosurgeon or a specialist in pediatric critical care medicine.

3. The attending physician who performs the second clinical examination cannot be the same attending physician who performs the first clinical examination.

4. An apnea test must be performed with each of the two examinations. A physician must be present throughout the entire apnea test, and that physician must document the absence of spontaneous respirations and the maximum paCO2 measured. The physician witnessing the apnea test does not need to be an attending physician, and does not need to be a neurologist or neurosurgeon (or training to be one).  

For all patients, regardless of age:

1. Each of the two notes should include careful description of neurological examination, observation periods, and the results of diagnostic and confirmatory tests, and should be signed by an attending physician. 

2. Brain death should be declared only after both examinations have been completed and the attending physician performing the second examination has documented in the hospital medical record that all criteria for brain death have been met.



Michigan law says that death occurs when ALL functions of the ENTIRE brain, including the brainstem cease. When it has been determined that a patient meets all criteria for brain death, death is to be pronounced before artificial means of supporting respiratory and circulatory functions are terminated. Once death has been declared, the patient can be removed from life support systems even over family objections. However, discretion should be used and the family counseled. It may be prudent to leave a brain dead patient on support systems for a short period for the family to adjust.


Michigan has adopted the Uniform Anatomical Gift Act. If assistance is required in facilitating organ donation, the appropriate contact phone numbers are: Transplant Society of Michigan - Gift of Life (TSM) (1-800-482-4881) or their local Ann Arbor number (973-1577). The Act states that time of death for the donor shall be determined by the physician who attends the donor at the death, or, if none, the physician who certifies the death. The attending or certifying physician shall not participate in the procedures for removing or transplanting a physical part. The process of requesting donations, in accordance with the Uniform Anatomical Gift Act, is outlined in UMHHC policies 02-05-003 Organ, Tissue and Eye Donation.


As appropriate to the patient.


Exhibit A - Determination of Death Act, Public Act 90 of 1992

Exhibit B - Clinical Exam for Brain Death Determination

Exhibit C - Guidelines for Terminating Life Sustaining Treatment (Futility)


UMHHC policy 02-05-003 Organ, Tissue and Eye Donation

UMHS Guidelines for Terminating Life Support:

Determination of Death Act, Public Act 90 of 1992

Uniform Anatomical Gift Act, Public Act 186 of 1986 (effective October 7, 1986)

Author: Cerebral Death Determination Committee, Douglas Gelb, M.D., Chairman

Approved by: Executive Committee on Clinical Affairs - 7/24/90; 6/10/97; 6/12/01; 2/13/07; 2/10/09; 9/25/12

Approved by: Executive Director, UMHHC - 10/31/01; 6/21/07; 3/20/09; 10/1/12

Reviewed by the Office of Clinical Affairs, 9/8/04 - No changes required.


# To do
Write out the material below again, unchanged.

# Input
~~~
Isomers, calculated energies in kcal/mol (gas phase, no zero-point energy; best shapes found)

CSC(=O)C(C)OC(C)=S  0.0
CCOC(=S)CC(=O)SC  2.0 ± 0.7
CS[C@@]1(O)CC(=S)O[C@@H]1C  2.7 ± 0.7

C/C(=C/SCl)C(=N)F  0.0
CC1=C(F)NSC1Cl  7.5 ± 0.6
CC1=C(F)N=[SH]C1Cl  39.0 ± 0.6

NC=C=C(C#CCl)C(=S)Br  0.0
NC#C/C(C#CCl)=C(\S)Br  4.4 ± 0.7
N=C=C1C(=C/Cl)/C1=C(/S)Br  8.1 ± 0.7
[NH2+]=C=C/C(C#CCl)=C(\[S-])Br  13.4 ± 0.7

CC(=[OH+])B(O)O  0.0
C=C([OH2+])B(O)O  18.6 ± 0.4
CC1([OH2+])OB1O  52.7 ± 0.4

N=CC1=CCN(N)C1  0.0
NN1CC2=CNC2C1  28.7 ± 0.6
C=C1C=[NH+]C1C[N-]N  60.4 ± 2.1

C/C=C(\P)N=N  0.0
CC1NN=C1P  1.6 ± 0.4
CC1NNC1=P  4.3 ± 0.4
CC1=[NH+][N-]C1P  26.5 ± 0.4

CC1OCC[Si](C)(C)O1  0.0
C[Si](C)(C)CCOC=O  19.5 ± 0.6
C[Si](C)(CC=O)CCO  32.7 ± 0.6

CSC(CO)C(C)=O  0.0
C=C(O)C(CO)SC  12.2 ± 0.6
CS[C@@H]1CO[C@@]1(C)O  15.5 ± 0.6

CCC1(C)C[SiH2]CC1=S  0.0
CCC1(C)C[SiH2]C=C1S  0.6 ± 0.6
C/C=C(\C)C[SiH2]CC=S  16.6 ± 0.6

FC/C(C=C=S)=C/Cl  0.0
FC/C(C#CS)=C/Cl  14.6 ± 0.6
FCC(S)=C=C=CCl  25.3 ± 0.6
~~~

# Result
Isomers, calculated energies in kcal/mol (gas phase, no zero-point energy; best shapes found)

CSC(=O)C(C)OC(C)=S  0.0
CCOC(=S)CC(=O)SC  2.0 ± 0.7
CS[C@@]1(O)CC(=S)O[C@@H]1C  2.7 ± 0.7

C/C(=C/SCl)C(=N)F  0.0
CC1=C(F)NSC1Cl  7.5 ± 0.6
CC1=C(F)N=[SH]C1Cl  39.0 ± 0.6

NC=C=C(C#CCl)C(=S)Br  0.0
NC#C/C(C#CCl)=C(\S)Br  4.4 ± 0.7
N=C=C1C(=C/Cl)/C1=C(/S)Br  8.1 ± 0.7
[NH2+]=C=C/C(C#CCl)=C(\[S-])Br  13.4 ± 0.7

CC(=[OH+])B(O)O  0.0
C=C([OH2+])B(O)O  18.6 ± 0.4
CC1([OH2+])OB1O  52.7 ± 0.4

N=CC1=CCN(N)C1  0.0
NN1CC2=CNC2C1  28.7 ± 0.6
C=C1C=[NH+]C1C[N-]N  60.4 ± 2.1

C/C=C(\P)N=N  0.0
CC1NN=C1P  1.6 ± 0.4
CC1NNC1=P  4.3 ± 0.4
CC1=[NH+][N-]C1P  26.5 ± 0.4

CC1OCC[Si](C)(C)O1  0.0
C[Si](C)(C)CCOC=O  19.5 ± 0.6
C[Si](C)(CC=O)CCO  32.7 ± 0.6

CSC(CO)C(C)=O  0.0
C=C(O)C(CO)SC  12.2 ± 0.6
CS[C@@H]1CO[C@@]1(C)O  15.5 ± 0.6

CCC1(C)C[SiH2]CC1=S  0.0
CCC1(C)C[SiH2]C=C1S  0.6 ± 0.6
C/C=C(\C)C[SiH2]CC=S  16.6 ± 0.6

FC/C(C=C=S)=C/Cl  0.0
FC/C(C#CS)=C/Cl  14.6 ± 0.6
FCC(S)=C=C=CCl  25.3 ± 0.6